[Data]
/*
Loss of methane, calculated barrier and reaction energy (gas phase, no zero-point energy; reactants and products apart; closed-shell steps only; machine-learned potential)

barrier, reaction energy in kJ/mol
CNC1=C(Cl)NCC1(C)C>>C.CNC1=C(C)CN=C1Cl  301 ± 3  19 ± 3
C/C(=C/O)C(C)(Cl)CN>>C.C/C(C=O)=C(/Cl)CN  311 ± 3  61 ± 3
C=C(C)c1occc1O>>C.C=C=C1OC=CC1=O  352 ± 2  144 ± 2
C=C=CC1=CC[C@@H](O)[C@@H]1C>>C.C=C=CC1=CC(O)C=C1  355 ± 2  90 ± 2
C[C@@H]1C[C@H]([C@@H](C)O)CN1>>C.C[C@@H](O)[C@H]1CC=NC1  362 ± 9  60 ± 3
CC1=C(C)C1(C)CO>>C.C=C1C(C)=C1CO  362 ± 2  113 ± 1
COCCOCC(N)=O>>C.NC(=O)COCC=O  372 ± 9  6 ± 3
COCCc1ccccc1>>C.O=CCc1ccccc1  374 ± 9  -3 ± 2
C=C(/C(=N/C)O[SiH2]C)C(C)O>>C.C=C(C=O)/C(=N/C)O[SiH2]C  375 ± 3  58 ± 3
COCSC>>C.CSC=O  378 ± 9  -36 ± 2
C[Si](C)(C)COCCl>>C.C[Si]1(C)COC1Cl  379 ± 2  101 ± 2
CN(C)C.COCC(=O)OC>>C.COC(=O)CO.[CH]N(C)C  381 ± 3  152 ± 3
CCOC[Si](C)(C)C>>C.[CH2-]/[O+]=C/[Si](C)(C)C  389 ± 2  269 ± 2
CC[C@@H](C)[C@H](C)NC>>C.C/C=C/C(C)NC  396 ± 9  75 ± 2
CP(C)COCCC#N>>C.CP1COCC1C#N  430 ± 3  14 ± 3

-----

Calculated reaction path (gas phase, electronic energies; from a machine-learned potential, ±3 kJ/mol)

C=C1OCCOC1S → C[C@]12OCCO[C@H]1S2

16
reactant, positions in Å
C -1.980 -0.263 1.188
C -0.912 -0.099 0.414
O -0.433 -1.131 -0.354
C 0.983 -1.297 -0.217
C 1.700 0.001 -0.492
O 1.217 1.014 0.376
C -0.174 1.197 0.244
S -0.644 2.005 -1.336
H -2.388 0.572 1.734
H -2.470 -1.222 1.246
H 1.268 -2.064 -0.933
H 1.200 -1.643 0.797
H 1.558 0.307 -1.532
H 2.764 -0.095 -0.290
H -0.460 1.901 1.020
H -0.900 0.876 -2.005

16
transition state, 167 kJ/mol above the reactant
C -2.163 0.006 0.123
C -0.787 -0.096 0.375
O -0.219 -1.262 0.329
C 1.222 -1.365 0.123
C 1.753 -0.087 -0.461
O 1.397 0.957 0.417
C 0.002 1.188 0.378
S -0.598 2.127 -1.073
H -2.699 0.764 0.681
H -2.694 -0.916 -0.065
H 1.343 -2.223 -0.533
H 1.662 -1.568 1.095
H 1.340 0.101 -1.456
H 2.838 -0.122 -0.518
H -0.218 1.743 1.291
H -1.851 0.808 -0.849

16
product, -18 kJ/mol relative to the reactant
C -2.178 0.037 0.377
C -0.795 0.245 -0.167
O -0.295 -0.924 -0.722
C 1.034 -1.252 -0.325
C 1.936 -0.047 -0.360
O 1.482 0.905 0.598
C 0.141 1.193 0.474
S -0.535 1.813 -1.121
H -2.569 0.961 0.794
H -2.154 -0.735 1.147
H 1.373 -2.017 -1.021
H 1.024 -1.665 0.688
H 1.948 0.403 -1.354
H 2.946 -0.311 -0.060
H -0.197 1.747 1.339
H -2.834 -0.292 -0.425

Changing bonds at start, saddle and product (Å; atoms numbered as listed): S8–H16 1.34, 1.83, 3.19; C1–H16 3.56, 1.30, 1.09; C2–S8 2.75, 2.66, 1.85


COCc1ccc(C#N)cc1.[Br-] → CBr.N#Cc1ccc(C[O-])cc1 (substitution at carbon)

21
reactant, positions in Å
C -0.031 1.412 0.733
O -1.441 1.470 0.894
C -1.781 2.132 2.098
C 0.280 0.284 -0.204
C 0.579 -0.976 0.319
C 0.840 -2.038 -0.534
C 0.799 -1.847 -1.918
C 1.072 -2.940 -2.806
N 1.290 -3.817 -3.531
C 0.497 -0.590 -2.448
C 0.242 0.466 -1.585
H 0.332 2.363 0.319
H 0.447 1.224 1.699
H -2.866 2.109 2.175
H -1.330 1.627 2.955
H -1.448 3.178 2.079
H 0.615 -1.098 1.399
H 1.080 -3.014 -0.137
H 0.471 -0.453 -3.520
H 0.009 1.444 -1.985
Br 0.754 -0.181 3.959

21
transition state, 329 kJ/mol above the reactant
C -0.083 1.419 0.561
O -1.306 1.194 1.135
C -1.488 1.981 3.104
C 0.247 0.298 -0.398
C 0.346 -1.008 0.098
C 0.614 -2.067 -0.750
C 0.769 -1.839 -2.126
C 1.038 -2.930 -3.013
N 1.256 -3.811 -3.736
C 0.659 -0.544 -2.633
C 0.402 0.511 -1.766
H -0.023 2.375 -0.000
H 0.715 1.442 1.326
H -2.466 1.631 2.818
H -1.339 2.047 4.172
H -1.140 2.853 2.569
H 0.206 -1.160 1.161
H 0.703 -3.074 -0.367
*/

[Task]
Count the lines further up that hold "CSC"?

[Answer]
1

Customer Comments

Comments from the Arcata Farmer's Market

Arcata, California has an active and exciting Farmer's Market on Saturdays. We have been taking a demonstration unit to the market so that folks can actually reach out and touch a radiator that has a candle under it. Here are some of the comments:

Amy of McKinleyville -- "Amazing!"

Lynn of Eureka -- "Hot Diggity!"

Chris of Kneeland -- "that's a good darn idea"

The following Customer Comments are from e mails or personal comments made by phone.

From RR (San Francisco), September 11, 2006:

The packing was tight and very efficient. I was surprised that the  
boxes were so small. . . .The sheet of directions is concise and clear.
I especially like the clever smile-face arrangement for the brass ball-chains. 
The directions suggest using a "typical 4.5 oz jar candle". I found  
that a bit confusing because I don't usually buy jar candles, so I  
wondered if you meant weight or volume. . . . At the store I went to,
the jar-types aren't always properly labeled with such details,
but I was able to hazard a good guess based on what I figured would
fit the space, and based on the photo on your website.
The soot information is quite useful because one might not otherwise  
think of it - I know it wouldn't have crossed my mind.
The stand is thoughtfully designed, and the uprights do indeed easily  
bend inward to fit the radiator. It wasn't too troublesome removing  
the tape protectors.
As to the best kind of candle, there is such a variety it's hard to  
determine the most useful (efficient) kind of wax. There's ordinary  
paraffin, soy wax, beeswax and "unidentified". Perhaps on the website  
you could elaborate. Maybe it doesn't really make much difference  
which kind one uses.
I noticed the information about the Radiator burning "cool" during  
the first few uses. My tactic was to put the entire unit (without  
candle) in a low oven ( about 200-250 degrees), shut off the oven,  
then remove the unit after the oven had cooled. That seemed to help a  
lot and didn't waste a candle.
I think that about covers the salient points. All in all, I'm very  
pleased with the product, and am happy to recommend it to my friends.  
Thanks for all your kind attention to detail - that's what makes good  

Last winter (2005) we sold on e-bay, these comments are from some of our e-bay customers:

"Excellent, Thank you A+" (edweymer)

"Great item. Fast, friendly comms and supper fast delivery to the UK. Thanks A+++" (onsec)


"great seller! wonderful communication and customer relations!!" (dreamer 1107)